Class library for a Nextion graphics LCD to provide basic graphics and touch functions.

Dependents:   ProjectCardDisplay ProjectCardDisplay TUTORIA_GARCIA_ACOSTA

--- a/NextionLCD.h	Sun Feb 04 20:37:26 2018 +0000
+++ b/NextionLCD.h	Sun Feb 04 20:43:57 2018 +0000
@@ -43,26 +43,41 @@
  * Example:
  * @code
  * #include "mbed.h"
- * #include "LM6029ACW.h"
+ * #include "NextionLCD.h"
+ *
+ * NextionLCD lcd(PB_6, PB_7);     //Tx, Rx
- * LM6029ACW lcd(PD_7, PE_2, PD_6, PD_3, PD_2, PC_15, PC_14, PC_13, PC_11, PC_9, PC_8, PC_6, PC_2);
- * //            CS1   RES   RS    WR    RD    DB7    DB6    DB5    DB4    DB3   DB2   DB1   DB0
- * 
- * DigitalOut backlight(PB_7);
+ * int main() 
+ * {
+ *     char str[20];
+ *     
+ *     lcd.ClrScr(BLACK);  //clear the display and fill it with BLACK pixels
+ *     
+ *     //draw some shapes
+ *     lcd.FillCircle(100,100,50,RED);
+ *     lcd.DrawPixel(100,100,WHITE);
+ *     lcd.DrawRectangle(50,50,100,100,BLUE);
+ *     lcd.DrawLine(50,50,100,150,YELLOW);
- * int main() { 
- *     backlight = 0;                      //turn on the lcd's backlight
- *     while(1) {
- *         lcd.GotoXY(4, 3);               //move cursor to row, col
- *         lcd.ClrScr(0);                  //clear all the pixels on the display
- *         lcd.PutStr("Hello World!", 1);  //print text in black pixels
- *         wait(2.0);
- *         
- *         lcd.GotoXY(4, 3);               //move cursor to row, col
- *         lcd.ClrScr(1);                  //fill all the pixels on the display
- *         lcd.PutStr("Hello World!", 0);  //print text in clear pixels
- *         wait(2.0);
- *     } 
+ *     while(1) 
+ *     {
+ *         if (lcd.Touch())        //test if the lcd was touched
+ *         {
+ *             sprintf(str, "Touched: %d,%d", lcd.TouchX(), lcd.TouchY()); //print to string buffer
+ *             lcd.DrawString(0,0,200,30,0,GREEN,GRAY,0,0,str);            //display string on LCD:
+ *                                                                         // x,y          : 0,0
+ *                                                                         // width, height: 200, 300
+ *                                                                         // font         : 0
+ *                                                                         // fontcolor    : GREEN
+ *                                                                         // backcolor    : GRAY
+ *                                                                         // x alignment  : 0 (left)
+ *                                                                         // y alignment  : 0 (top)
+ *         }
+ *         else
+ *         {
+ *             lcd.DrawString(0,0,200,30,0,BLACK,BLACK,0,0,"");            //blank display area when not touched
+ *         }
+ *     }
  * }
  * @endcode

**To do**
Write out the line further down that has "[C-]#[N+]CC(Cl)Br".

**Input**
Isomers, calculated energies in kcal/mol (electronic energies, gas phase; best shapes found)

| isomer | energy |
|---|---|
| [C-]#[N+]CC(Cl)Br | 0 |
| C=N/C=C(/Cl)Br | 3 ± 1 |
| ClC1(Br)C=NC1 | 7 ± 1 |
| Cl[C@]12CN1[C@H]2Br | 25 ± 1 |
| Cl[C@H]1N2C[C@@]12Br | 25 ± 1 |
| ClC1=CN(Br)C1 | 29 ± 1 |
| ClN1C=C(Br)C1 | 35 ± 1 |

| isomer | energy |
|---|---|
| C[C@H]1[C@@H](N)NCC(=O)N1C | 0 |
| CN[C@@H](C)[C@@H]1NCC(=O)N1 | 4 ± 1 |
| CC(C=N)N(C)C(=O)CN | 16 ± 1 |
| C=CC(N)NCC(=O)NC | 16 ± 1 |
| C=CC(N)NC/C(O)=N/C | 32 ± 1 |
| C[C@H]1[C@@H](N)N2C[C@@]2(O)N1C | 44 ± 1 |

| isomer | energy |
|---|---|
| CSc1ccc(S)s1 | 0 |
| C=C=C(SC)C(=S)S | 41 ± 1 |
| CSC#CCC(=S)S | 43 ± 1 |
| CSC#CC=C(S)S | 46 ± 1 |
| C[S+]=C=CCC(=S)[S-] | 79 ± 2 |

| isomer | energy |
|---|---|
| NCC(=C=O)P(O)Cl | 0 |
| NCOC#CP(O)Cl | 33 ± 1 |
| NCOC(Cl)=C=PO | 44 ± 1 |

| isomer | energy |
|---|---|
| O=C[BH-]1C=CC=[O+]1 | 0 |
| C1=C[BH-]2OC2[O+]=C1 | 15 ± 1 |
| C1=CC2O[BH-]2C=[O+]1 | 25 ± 1 |
| C1=CC2[BH-]3C(O1)[O+]32 | 37 ± 1 |

| isomer | energy |
|---|---|
| C#C[Si@@H](C)[C@@H]1C[SiH2]CCS1 | 0 |
| C=C1C[Si@H]1[C@@H]1C[SiH2]CCS1 | 21 ± 1 |
| C=C1C[SiH]1/C=C/[SiH2]CCS | 41 ± 1 |
| C=C[SiH2]C[C@H](S)[Si@@H]1CC1=C | 42 ± 1 |

* * *

Calculated relative energies of isomers, kcal/mol (gas phase, electronic energies; best shapes found)

CCC1=NC(C)CC1 < C=C1CCC(C)(C)N1 < C=C(CC)N=C(C)C < C=C(C)/N=C(/C)CC < C=C(C)NC(=C)CC
0.0, 5.3 ± 0.6, 17.2 ± 0.6, 17.8 ± 0.6, 22.3 ± 0.6

---

COC(=O)CC=O < C=C(O)COC=O < O=C/C=C(\O)CO < O=CCC(=O)CO < O=CCC(O)C=O < O=C/C=C(/O)CO < O=CCC1(O)CO1 < O[C@H]1C[C@@]2(CO2)O1
0.0, 6.8 ± 0.3, 7.5 ± 0.3, 9.6 ± 0.3, 11.7 ± 0.3, 13.2 ± 0.3, 26.9 ± 0.3, 40.5 ± 0.3

---

C/C=C1/CC[C@H](C)[C@@H]1SC < C=C1CC[C@H](CC)[C@@H]1SC < C=C(C)C(SC)C(=C)CC < C=C1C[C@](C)(CC)[C@H]1SC
0.0, 1.5 ± 0.7, 16.4 ± 0.7, 20.2 ± 0.7

---

N=C1CCC=CC1=O < N=C1CC=CC=C1O < CC/C=C\C(=O)C#N < [NH2+]=C1CC=CC=C1[O-] < N=C1CCC=C=C1O < N#CCC/C=C\[C]O < [O-]C1=CC2CCC1=[NH+]2
0.0, 1.1 ± 0.6, 12.9 ± 0.6, 14.9 ± 0.6, 46.8 ± 0.6, 58.9 ± 0.6, 77.2 ± 2.1

---

CS1(=O)=C=[NH+][BH2-]O1 < CS(=O)(=O)C1=[NH+][BH2-]1 < [BH3-][N+]#CS(C)(=O)=O < [BH3-][N+]#CS(=C)(=O)O
0.0, 14.4 ± 0.5, 17.4 ± 0.5, 60.6 ± 0.5

---

C=C(F)C1CC(=S)C1=C < C=CC(C=C=S)C(=C)F < C=C(F)C1C=C(S)C1=C ≈ C#C/C(S)=C\C=C(\C)F < C=C=C(S)/C=C/C(=C)F < C=C(F)[C@H]1[C@H]2C(=S)[C@@]12C < C=C(F)C1=C(C)C(S)=C1 < F[C@]12CCC3=C(S)[C@H]1[C@@H]32 < F[C@]12CC3=C(S)[C@H](C1)[C@@H]32
0.0, 6.2 ± 0.6, 6.6 ± 0.6, 6.6 ± 0.6, 8.4 ± 0.6, 17.6 ± 0.7, 31.8 ± 0.6, 33.2 ± 0.6, 43.2 ± 0.6

**Result**
| [C-]#[N+]CC(Cl)Br | 0 |